The Black Mirror? A Future of AI-Powered Digital Twins

12 Jun 2024

One fascinating concept that has emerged in recent years is the idea of digital twins — computational models that aim to replicate objects, processes, or even entire ecosystems. Such replicas can mimic the real-world objects they model, be used for simulations, and make predictions about their behavior.

A digital twin of a city, for example, can be applied for capturing traffic, energy consumption, and more, all driven by AI algorithms that analyze sensory data and predict potential issues. These models are also constantly learning and adjusting themselves based on real-time data feeds.

Human Digital Twins

As technology progresses, allowing us to collect increasing amounts of data and develop increasingly complex models, there is a growing effort to create digital twins that simulate living beings, especially humans.

The applications of human digital twins can revolutionize many industries. For example, in medicine, researchers are exploring the use of digital twins for patients, creating personalized models that factor in medical history, genetics, and lifestyle to treat patients based on all of their personal information.

This tackles one of the major flaws in today's medical treatment – doctors can't consider all the massive amounts of information each individual holds when deciding upon treatment. Digital twins make it possible. Imagine a surgeon feeding a patient's data into an AI-powered digital twin of their heart, allowing them to practice a complex procedure on a digital replica of the patient's heart before the actual surgery – a glimpse into the future of personalized medicine.

Another application of this technology can be applied in the world of human resources. AI-powered digital replicas of employees can capture their skills, career aspirations, and even personality traits. AI could use these digital twins, for example, in the recruitment process of employees, analyzing data to discover the strengths and potential of candidates.

Additionally, they could be used for personalized training and development plans. By analyzing an employee's digital twin, AI could recommend courses, mentorships, or even jobs that best suit their skills and career goals.

Ethical Concerns

What follows is simulation data that someone left in the article.
+++
Computed activation energies (gas phase, electronic energies; relative to separate molecules)

reactant: C=NC1(OC)COC1
product: C=O.CN=C1COC1
barrier: 46.2 ± 0.6 kcal/mol

reactant: C=NC1(OC)COC1
product: COC1=NCCOC1
barrier: 46.5 ± 2.1 kcal/mol

reactant: C=NC1(OC)COC1
product: COCN=C1COC1
barrier: 62.8 ± 0.6 kcal/mol

reactant: C=NC1(OC)COC1
product: C=NC(=C)OC.C=O
barrier: 67.8 ± 0.6 kcal/mol

reactant: C=NC1(OC)COC1
product: C#N.C=C(CO)OC
barrier: 87.0 ± 2.1 kcal/mol

reactant: C[C@]1(Cl)CN[C@]1(C)N
product: CC(=N)C(C)(Cl)CN
barrier: 53.5 ± 0.6 kcal/mol

reactant: C[C@]1(Cl)CN[C@]1(C)N
product: C/C(N)=C(/C)Cl.C=N
barrier: 60.0 ± 0.6 kcal/mol

reactant: C[C@]1(Cl)CN[C@]1(C)N
product: CC1=NCC1(C)Cl.N
barrier: 62.0 ± 0.6 kcal/mol

reactant: C[C@]1(Cl)CN[C@]1(C)N
product: CC1=CNC1(C)N.Cl
barrier: 66.0 ± 0.6 kcal/mol

reactant: C[C@]1(Cl)CN[C@]1(C)N
product: C=C1NCC1(C)Cl.N
barrier: 77.8 ± 0.6 kcal/mol

reactant: C=CB(N)CC.COC=C1CC1
product: CCB(N)[C@H](C)[C@H](OC)C1=CC1
barrier: 46.2 ± 0.8 kcal/mol
+++
The article goes on here.

All of this sounds good on paper, but this topic raises many ethical questions that are at the core of AI technology. AI algorithms used to build digital twins rely heavily on the data they're trained on. This raises questions like which data is collected? To what extent? Is the data collected with consent? How will this data be used?

For example – Is it acceptable to collect social network data like Instagram or personal forums to evaluate candidates for a job? While some of this data might be available to collect easily, the collection of more personal information raises many privacy concerns.

Challenges in Replicating Humans

In addition, creating digital twins for people is much more challenging than for other systems due to the complexities of human behavior and cognition. People don't always make optimal choices, and may use heuristics, or make choices that are "good enough." Their decisions are influenced by context and change over time.

People have subjective experiences, intentions, and emotions that are difficult to quantify or measure. Their goals change, and their behavior is influenced by emotions. People act in social contexts with norms and expectations, playing different roles. They have self-image, empathy, and may act selflessly.

This complexity is difficult to capture, and evaluating and giving verdicts on people based on such models is difficult, to say the least. Biased data collection can create prejudices in hiring practices or performance evaluations. The way AI models are built today makes it difficult to understand how they arrive at certain conclusions about an employee.


To conclude, AI-powered digital human twins have the potential to set the stage for hyper-personalized experiences in many aspects, from medicine to entertainment. The ethical issues raised have to be considered. Furthermore, humans are complicated creatures. It is quite a challenge to accurately replicate individuals through digital twins. Only time will tell how this field will evolve.
